'''
Lowest calculated barriers found (electronic energies, gas phase; reactants and products apart; closed-shell steps only; from a machine-learned potential)

**NCS/C(Cl)=C(\CP)C(N)=O**

| product | reaction energy (kJ/mol) | barrier (kJ/mol) |
|---|---|---|
| C=N.NC(=O)/C(CP)=C(/S)Cl | 102 ± 3 | 157 ± 3 |
| C=N.NC(=O)C(CP)C(=S)Cl | 85 ± 3 | 157 ± 3 |
| NCS[C@H](Cl)[C@]1(C(N)=O)CP1 | -20 ± 3 | 238 ± 9 |
| N=C=O.NCS/C(Cl)=C\CP | 69 ± 3 | 307 ± 3 |
| NCS/C(Cl)=C1\CPOC1N | 2 ± 3 | 330 ± 3 |

* * *

**CCC[C@H]1P[C@]12C[C@H]2N**

| product | reaction energy (kJ/mol) | barrier (kJ/mol) |
|---|---|---|
| CC/C=C/[C@]1(P)C[C@H]1N | -8 ± 3 | 241 ± 3 |
| CCC[C@@H](P)C1=C[C@H]1N | 84 ± 3 | 327 ± 9 |
| CCCCPC1=C(N)C1 | 46 ± 3 | 407 ± 13 |

* * *

**C[C@]1(C(=O)F)C[C@H]1F**

| product | reaction energy (kJ/mol) | barrier (kJ/mol) |
|---|---|---|
| C=C(CCF)C(=O)F | -38 ± 2 | 258 ± 2 |
| CC(=C=O)C(F)CF | 49 ± 2 | 276 ± 2 |
| C[C@]12[C@H]([C@H]1F)[C@@]2(O)F | 142 ± 3 | 301 ± 3 |
| CC(/C=C/F)=C(/O)F | 49 ± 2 | 323 ± 2 |
| CC1(C(=O)F)C=C1.F | 138 ± 2 | 341 ± 2 |
| C[C@]1(F)C[C@H]1F.[C-]#[O+] | 94 ± 2 | 425 ± 2 |

* * *

**NC[C@]12CC[C@H](CN1)O2**

| product | reaction energy (kJ/mol) | barrier (kJ/mol) |
|---|---|---|
| N/C=C1/CCC(O)CN1 | 15 ± 3 | 227 ± 3 |
| NCC1=NCC(O)CC1 | 9 ± 3 | 230 ± 3 |
| NCC1(O)CC=CCN1 | 15 ± 3 | 334 ± 3 |
| NCC1(O)CCC=CN1 | -11 ± 3 | 335 ± 3 |
| NCC1=CCC(O)CN1 | 13 ± 3 | 344 ± 3 |
| N/C=C1/CCC(CN)O1 | 35 ± 3 | 369 ± 3 |
| CCC1CN=C(CN)O1 | -9 ± 3 | 374 ± 3 |

* * *

**CC/C(C)=C(\F)CO**

| product | reaction energy (kJ/mol) | barrier (kJ/mol) |
|---|---|---|
| C=C(F)C(C)(O)CC | -14 ± 2 | 292 ± 3 |
| C=C(F)C(=C)CC.O | 36 ± 2 | 293 ± 2 |
| CC[C@H](C)[C@@]1(F)CO1 | 23 ± 2 | 309 ± 2 |
| CCC(C)=C=CO.F | 95 ± 2 | 325 ± 2 |
| C=O.CC/C(C)=C\F | 86 ± 2 | 353 ± 3 |

* * *

**C=CCN=N**

| product | reaction energy (kJ/mol) | barrier (kJ/mol) |
|---|---|---|
| C=CC.N#N | -233 ± 2 | 50 ± 2 |
| C=CC=[N+]=[N-].[H][H] | 99 ± 2 | 225 ± 2 |

* * *

**CCC(OC)(SN)C(C)=O**

| product | reaction energy (kJ/mol) | barrier (kJ/mol) |
|---|---|---|
| C=O.CC/C(SN)=C(\C)O | 71 ± 3 | 238 ± 3 |
| C=O.CC/C(SN)=C(/C)O | 85 ± 3 | 257 ± 3 |
| C=C(O)C(CC)(OC)SN | 60 ± 3 | 300 ± 3 |
| C/C=C(/OC)SN.CC=O | 116 ± 3 | 340 ± 3 |

* * *

**C=C1NCOC1=C=O**

| product | reaction energy (kJ/mol) | barrier (kJ/mol) |
|---|---|---|
| C=NC(=C)C(O)=C=O | 17 ± 2 | 219 ± 9 |
| C=c1[nH+]co/c1=C/[O-] | 8 ± 3 | 244 ± 2 |
| CC1=NCOC1=C=O | -59 ± 2 | 264 ± 2 |
| C=C(C#CO)NC=O | 7 ± 2 | 379 ± 9 |

* * *

**C=C=C[C@H](F)[C@](C)(O)P(C)C**

| product | reaction energy (kJ/mol) | barrier (kJ/mol) |
|---|---|---|
| C=C/C=C/F.CC(=O)P(C)C | -9 ± 3 | 194 ± 3 |
| C=C=CC(F)C(C)=O.CPC | 62 ± 3 | 195 ± 3 |
| C=C1C[C@H](F)[C@@](C)(P(C)C)O1 | -116 ± 3 | 249 ± 3 |
| C=C=CC(F)C(=C)P(C)C.O | 64 ± 3 | 296 ± 3 |

* * *

**OCC1C=C[CH+]C=C1CCl**

| product | reaction energy (kJ/mol) | barrier (kJ/mol) |
|---|---|---|
| [OH2+]CC1C=CC=C/C1=C/Cl | 62 ± 3 | 92 ± 3 |
| [OH+]=CC1C=CCC=C1CCl | 19 ± 3 | 156 ± 3 |

* * *

**C/C(S)=C1/CC1O**

| product | reaction energy (kJ/mol) | barrier (kJ/mol) |
|---|---|---|
| CC(=S)/C(C)=C\O | -151 ± 2 | 140 ± 2 |
| C=C(C=O)C(C)S | -121 ± 2 | 149 ± 9 |
| C=C1[C@H](O)[C@]1(C)S | 7 ± 2 | 157 ± 9 |
| C=C(S)C(=C)CO | -69 ± 2 | 201 ± 9 |

* * *

**OC1C=NC1.OC=C1CCC1**

| product | reaction energy (kJ/mol) | barrier (kJ/mol) |
|---|---|---|
| O[C@H]1CN[C@@H]1[C@H](O)C1=CCC1 | -88 ± 3 | 144 ± 3 |
| OCC1([C@H]2N=C[C@@H]2O)CCC1 | -117 ± 3 | 147 ± 3 |
'''

Starting at the line with "276", write out the rest of the lines before this.

| CC(=C=O)C(F)CF | 49 ± 2 | 276 ± 2 |
| C[C@]12[C@H]([C@H]1F)[C@@]2(O)F | 142 ± 3 | 301 ± 3 |
| CC(/C=C/F)=C(/O)F | 49 ± 2 | 323 ± 2 |
| CC1(C(=O)F)C=C1.F | 138 ± 2 | 341 ± 2 |
| C[C@]1(F)C[C@H]1F.[C-]#[O+] | 94 ± 2 | 425 ± 2 |

* * *

**NC[C@]12CC[C@H](CN1)O2**

| product | reaction energy (kJ/mol) | barrier (kJ/mol) |
|---|---|---|
| N/C=C1/CCC(O)CN1 | 15 ± 3 | 227 ± 3 |
| NCC1=NCC(O)CC1 | 9 ± 3 | 230 ± 3 |
| NCC1(O)CC=CCN1 | 15 ± 3 | 334 ± 3 |
| NCC1(O)CCC=CN1 | -11 ± 3 | 335 ± 3 |
| NCC1=CCC(O)CN1 | 13 ± 3 | 344 ± 3 |
| N/C=C1/CCC(CN)O1 | 35 ± 3 | 369 ± 3 |
| CCC1CN=C(CN)O1 | -9 ± 3 | 374 ± 3 |

* * *

**CC/C(C)=C(\F)CO**

| product | reaction energy (kJ/mol) | barrier (kJ/mol) |
|---|---|---|
| C=C(F)C(C)(O)CC | -14 ± 2 | 292 ± 3 |
| C=C(F)C(=C)CC.O | 36 ± 2 | 293 ± 2 |
| CC[C@H](C)[C@@]1(F)CO1 | 23 ± 2 | 309 ± 2 |
| CCC(C)=C=CO.F | 95 ± 2 | 325 ± 2 |
| C=O.CC/C(C)=C\F | 86 ± 2 | 353 ± 3 |

* * *

**C=CCN=N**

| product | reaction energy (kJ/mol) | barrier (kJ/mol) |
|---|---|---|
| C=CC.N#N | -233 ± 2 | 50 ± 2 |
| C=CC=[N+]=[N-].[H][H] | 99 ± 2 | 225 ± 2 |

* * *

**CCC(OC)(SN)C(C)=O**

| product | reaction energy (kJ/mol) | barrier (kJ/mol) |
|---|---|---|
| C=O.CC/C(SN)=C(\C)O | 71 ± 3 | 238 ± 3 |
| C=O.CC/C(SN)=C(/C)O | 85 ± 3 | 257 ± 3 |
| C=C(O)C(CC)(OC)SN | 60 ± 3 | 300 ± 3 |
| C/C=C(/OC)SN.CC=O | 116 ± 3 | 340 ± 3 |

* * *

**C=C1NCOC1=C=O**

| product | reaction energy (kJ/mol) | barrier (kJ/mol) |
|---|---|---|
| C=NC(=C)C(O)=C=O | 17 ± 2 | 219 ± 9 |
| C=c1[nH+]co/c1=C/[O-] | 8 ± 3 | 244 ± 2 |
| CC1=NCOC1=C=O | -59 ± 2 | 264 ± 2 |
| C=C(C#CO)NC=O | 7 ± 2 | 379 ± 9 |

* * *

**C=C=C[C@H](F)[C@](C)(O)P(C)C**

| product | reaction energy (kJ/mol) | barrier (kJ/mol) |
|---|---|---|
| C=C/C=C/F.CC(=O)P(C)C | -9 ± 3 | 194 ± 3 |
| C=C=CC(F)C(C)=O.CPC | 62 ± 3 | 195 ± 3 |
| C=C1C[C@H](F)[C@@](C)(P(C)C)O1 | -116 ± 3 | 249 ± 3 |
| C=C=CC(F)C(=C)P(C)C.O | 64 ± 3 | 296 ± 3 |

* * *

**OCC1C=C[CH+]C=C1CCl**

| product | reaction energy (kJ/mol) | barrier (kJ/mol) |
|---|---|---|
| [OH2+]CC1C=CC=C/C1=C/Cl | 62 ± 3 | 92 ± 3 |
| [OH+]=CC1C=CCC=C1CCl | 19 ± 3 | 156 ± 3 |

* * *

**C/C(S)=C1/CC1O**

| product | reaction energy (kJ/mol) | barrier (kJ/mol) |
|---|---|---|
| CC(=S)/C(C)=C\O | -151 ± 2 | 140 ± 2 |
| C=C(C=O)C(C)S | -121 ± 2 | 149 ± 9 |
| C=C1[C@H](O)[C@]1(C)S | 7 ± 2 | 157 ± 9 |
| C=C(S)C(=C)CO | -69 ± 2 | 201 ± 9 |

* * *

**OC1C=NC1.OC=C1CCC1**

| product | reaction energy (kJ/mol) | barrier (kJ/mol) |
|---|---|---|
| O[C@H]1CN[C@@H]1[C@H](O)C1=CCC1 | -88 ± 3 | 144 ± 3 |
| OCC1([C@H]2N=C[C@@H]2O)CCC1 | -117 ± 3 | 147 ± 3 |

Aries (Mar21/Apr20) Neither a lender nor a borrower be. Mixing friendship with finance always leads to disappointment. It’s better to keep your accounts strictly separate. If you need an additional source of income, you’ll find it at a respectable company that treats its staff well. Your willingness to work hard to get excellent results will help you up the ladder to success. Before you know it, you’ll be presiding over one of the most important divisions in the entire organisation. Your leadership skills will be polished to a brilliant shine.

Taurus (Apr21/May21) Don’t push your luck. Just because you are loved and respected at work does not mean you will be absolved of responsibilities. If you want a special favour, ask for one instead of demanding it. The more polite and humble you are, the better. There is a chance you won’t be granted this request. If that happens, you shouldn’t throw a temper tantrum. Accept the decision with grace and dignity and continue to do the best job possible. You will be rewarded later.

Gemini (May22/Jun21) Be open to trying new things. Insisting on one method for a job will result in a lost opportunity. Listen to a colleague who proposes another approach. Although their idea will sound silly, it will be highly effective. You’ll never revert to your original technique. Devoting more time to your health is important. Whether this means preparing nutritious meals, taking more exercise and getting additional sleep, it will be good for you. Give your body the respect and care it deserves.

Cancer (Jun22/Jul23) Resist the temptation to rack up a lot of debt. Having big bills will keep you awake at night. It’s much better to conserve your resources. Don’t worry; this situation won’t be permanent. By practicing financial restraint right now, you’ll attract more income. A business or romantic partnership will give you the courage to pursue a dream. While you’re being creative, your other half will be attending to mundane chores that you usually perform. Don’t forget to show your gratitude.

Leo (Jul24/Aug23) You won’t convince a loved one to do your bidding. Instead of being consumed by frustration, accept their decision and move on. The only person’s behaviour you can control is your own. Therefore, you should focus on cultivating happiness, regardless of anyone else’s actions. A wonderful job will be offered to you. It will be such a relief to earn a salary. Use your income to expand a cherished collection. You’ll find some excellent additions for good prices.

Virgo (Aug24/Sep23) Overdoing it with food and drink will be cause for regret. Practice moderation in your diet. If that means eating a salad while everyone else gorges on junk food, so be it. Within a few hours, you’ll be the only one bursting with energy. A sensual encounter is in the cards. Let down your defences with someone who is obviously attracted to you. Abandoning yourself to pleasure will pave the way to a creative breakthrough. Physical satisfaction allows the imagination to flow freely.

Libra (Sep24/Oct23) It’s time to turn your back on pleasure and dedicate yourself to work. People are counting on you to deliver materials, information and paperwork. Letting them down will do serious damage to your reputation. The sooner you fulfil your responsibilities, the happier you will be. Contrary to popular belief, you can have a wonderful time while attending to responsibility. It’s simply a matter of changing your focus. Find the simple pleasure of contributing to other people’s success. Suddenly, resentment will turn to joy.

Scorpio (Oct24/Nov22) Your family isn’t being very supportive. Don’t let that keep you from pursuing a lifelong goal. Teaming up with a talented artist will cause your own creativity to soar. When your relatives complain about this partnership, set them straight about it. You’ve never suffered fools gladly. Snobbish people make you impatient and angry. You’d much rather share company with those who are open minded, adventurous and unconventional. If that means feeling closer to friends than to relatives, that’s the way you will arrange your priorities.

Sagittarius (Nov23/Dec21) You’ll get negative feedback about a creative project, which is disheartening. Don’t dwell too long on your disappointment. A visionary like you must cast a wide net to find your target audience. Eventually, a group who recognise your brilliance will champion your work. By practicing financial restraint now, you will retire in leisure sooner than everyone thinks. When you do spend money, it’s on travel. Instead of going first class, you’ll choose economy and have a wonderful time in the process.

Capricorn (Dec22/Jan20) A luxury purchase will be disappointing. Before spending a great deal of money, ask about the return policy and keep your receipts. Don’t wait too long to deliberate over whether you should keep this item, as the window for getting a refund will be small. A relative will seek your advice. They respect your wisdom. Rather than denigrating their choices, be supportive. Talk about your own mistakes as learning opportunities. Your compassionate approach will make it easier for your family member to benefit from your experience.

Aquarius (Jan21/Feb19) You’re not feeling your best. That’s all right; everybody has an off day. Rather than hiding from the world, ask for help. Seek out your favourite people. Some gentle teasing from a relative will restore your good humour, laughing again, perhaps at things that once annoyed you. Communing with nature also will be therapeutic. Worries about status, money and health will give way to peace. You will have remembered the world will give you everything you need to thrive, provided you have faith in its abundance.

Pisces (Feb20/Mar20) Someone will ask you to lie on their behalf. Politely decline this request. The last thing you want is to participate in a deception. When in doubt, listen to your conscience. It will ensure that you make the best decisions, even when you’re being pressured. Attending a big party will be more fun than expected. What begins as a pleasant exchange will quickly develop into a fascinating conversation. You’ll be uplifted and inspired by a person who is dedicated to being happy.